Sarafan ChEM-H

+++
Lowest calculated barriers found (gas phase, electronic energies; products apart, ions in contact; closed-shell steps only)

Reactions of CCO[C@@H]1C[C@H](Cl)CS1

| product | reaction energy (kcal/mol) | barrier (kcal/mol) | kind |
|---|---|---|---|
| CCOC1CC=CS1.Cl | 17 ± 1 | 62 ± 1 | loss of hydrogen chloride |
| CCOC1C=CCS1.Cl | 18 ± 1 | 62 ± 1 | loss of hydrogen chloride |
| CCOC1CC2C[S+]21.[Cl-] | 51 ± 1 | 62 ± 1 | loss of chloride |
| C=C.O[C@@H]1C[C@H](Cl)CS1 | 18 ± 1 | 74 ± 1 | loss of ethylene |
| C=C(Cl)CC(S)OCC | 20 ± 1 | 78 ± 2 |  |
+++
(end of the data)

Showing 181-190 of 212 Results

  • Edward I. Solomon

    Edward I. Solomon

    Monroe E. Spaght Professor of Chemistry and Professor of Photon Science

    Current Research and Scholarly InterestsProf. Solomon's work spans physical-inorganic, bioinorganic, and theoretical-inorganic chemistry, focusing on spectroscopic elucidation of the electronic structure of transition metal complexes and its contribution to reactivity. He has advanced our understanding of metal sites involved in electron transfer, copper sites involved in O2 binding, activation and reduction to water, structure/function correlations over non-heme iron enzymes, and correlation of biological to heterogeneous catalysis.

  • David Solow-Cordero

    David Solow-Cordero

    Associate Director, High-Throughput Screening, Innovative Medicines Accelerator (IMA)

    Current Role at StanfordAssociate Director, High-Throughput Screening Knowledge Center, , Sarafan ChEM-H and Innovative Medicine Accelerator (IMA)

    This high-throughput screening (HTS) laboratory allows Stanford researchers and others to discover novel modulators of targets that otherwise would not be practical in industry. The center incorporates instrumentation (purchased with NCRR NIH Instrumentation grant numbers S10RR019513, S10RR026338, S10OD025004, and S10OD026899), databases, compound libraries, and personnel whose previous sole domains were in industry.

    Among our instrumentation are a fully automated Molecular Devices ImageXpress Micro Confocal High-Content fluorescence microplate imager, with live cell, fluidics and phase contrast options, an Echo 655 Acoustic Dispense, a Thermo integrated HTS robotic system, a Caliper Life Sciences SciClone ALH3000 and an Agilent Bravo microplate liquid handler, and the BMG Clariostarplus, Tecan Infinite M1000 and M1000 PRO and Molecular Devices FlexStation II 384 fluorescence, luminescence and absorbance multimode microplate readers.

    We have over 180,000 small molecules for compound screens, 15,000 cDNAs for genomic screens, and whole genome siRNA libraries targeting the human genome (the siARRAY whole human genome siRNA library from Dharmacon, targeting 21,000 human genes) and the mouse genome (Qiagen mouse whole genome siRNA set V1 against 22,124 genes).

    The HTSKC main screening lab is located in ChEM-H W008, the cell-based assay development lab is located in CCSR Room 0133-North Wing, between the Transgenic Mouse Facility, and the Stanford Genomics Facility.

  • Aaron F. Straight

    Aaron F. Straight

    Pfeiffer and Herold Families Professor, Professor of Biochemistry and, by courtesy, of Chemical and Systems Biology

    Current Research and Scholarly InterestsWe study the biology of chromosomes. Our research is focused on understanding how chromosomal domains are specialized for unique functions in chromosome segregation, cell division and cell differentiation. We are particularly interested in the genetic and epigenetic processes that govern vertebrate centromere function, in the organization of the genome in the eukaryotic nucleus and in the roles of RNAs in the regulation of chromosome structure.

  • Katrin J Svensson

    Katrin J Svensson

    Assistant Professor of Pathology

    Current Research and Scholarly InterestsMolecular metabolism
    Protein biochemistry
    Cell biology and function
    Animal physiology

  • James Swartz

    James Swartz

    James H. Clark Professor in the School of Engineering and Professor of Chemical Engineering and of Bioengineering

    Current Research and Scholarly InterestsProgram Overview

    The world we enjoy, including the oxygen we breathe, has been beneficially created by biological systems. Consequently, we believe that innovative biotechnologies can also serve to help correct a natural world that non-natural technologies have pushed out of balance. We must work together to provide a sustainable world system capable of equitably improving the lives of over 10 billion people.
    Toward that objective, our program focuses on human health as well as planet health. To address particularly difficult challenges, we seek to synergistically combine: 1) the design and evolution of complex protein-based nanoparticles and enzymatic systems with 2) innovative, uniquely capable cell-free production technologies.
    To advance human health we focus on: a) achieving the 120 year-old dream of producing “magic bullets”; smart nanoparticles that deliver therapeutics or genetic therapies only to specific cells in our bodies; b) precisely designing and efficiently producing vaccines that mimic viruses to stimulate safe and protective immune responses; and c) providing a rapid point-of-care liquid biopsy that will count and harvest circulating tumor cells.
    To address planet health we are pursuing biotechnologies to: a) inexpensively use atmospheric CO2 to produce commodity biochemicals as the basis for a new carbon negative chemical industry, and b) mitigate the intermittency challenges of photovoltaic and wind produced electricity by producing hydrogen either from biomass sugars or directly from sunlight.
    More than 25 years ago, Professor Swartz began his pioneering work to develop cell-free biotechnologies. The new ability to precisely focus biological systems toward efficiently addressing new, “non-natural” objectives has proven tremendously useful as we seek to address the crucial and very difficult challenges listed above. Another critical feature of the program is the courage (or naivete) to approach important objectives that require the development and integration of several necessary-but- not-sufficient technology advances.

  • Sindy Tang

    Sindy Tang

    Associate Professor of Mechanical Engineering, Senior Fellow at the Woods Institute for the Environment and Professor, by courtesy, of Radiology and of Bioengineering

    Current Research and Scholarly InterestsThe long-term goal of Dr. Tang's research program is to harness mass transport in microfluidic systems to accelerate precision medicine and material design for a future with better health and environmental sustainability.

    Current research areas include: (I) Physics of droplets in microfluidic systems, (II) Interfacial mass transport and self-assembly, and (III) Applications in food allergy, single-cell wound repair, and the bottom-up construction of synthetic cell and tissues in close collaboration with clinicians and biochemists at the Stanford School of Medicine, UCSF, and University of Michigan.

    For details see